Kubernetes CI/CD pipeline

限于喜欢 提交于 2019-12-10 19:32:56


My company has decided to transition to a micro/service based architecture.

We have been doing a bunch of research for the last couple of months on exactly what the architecture of this thing is going to look like.

So far, we've settled on:

  • Dotnet core for service development (although being language agnostic is somewhat of an end goal)

  • Kafka for message brokering

  • Docker

  • Kubernetes

  • Ansible

We have a pretty basic proof of concept working, which seems to have ticked all the right boxes with the management team, and is an absolute joy to work with.

My next task is to investigate options for how the development workflow is actually going to work. They are already used to working in a CI/CD manner, with some of their newer products using Jenkins/Octopus Deploy.

My question is: Do any of you have any firm recommendations for setting up a CI/CD pipeline when deploying to a Kubernetes cluster?

A list of must haves is:

  • Multiple environments i.e. Integration, Test, UAT, Staging, Production.

  • A means through which different business units can uniquely handle deployments to different environments (development can only push to integration, tester into test, etc). This one is probably their biggest ask - they are used to working with Octopus, and they love the way it handles this.

  • The ability to roll back / deploy at the click of a button (or with as few steps as possible).

We would be deploying to our own servers initially.

I've spent the past couple of days looking in to options, of which there are many.

So far, Jenkins Pipeline seems like it could be a great start. Spinnakar also seems like a solid choice. I did read a bit into Fabric8, and while it offers much of what I'm asking, it seems a bit like overkill.


If you want to use Jenkins, Pipelines are indeed the way to go. Our setup does pretty much what you want, so let me explain how we set it up.

We use a Jenkins agent that has docker and kubectl installed. This agent first builds the docker container and pushes it to our docker registry. It will then call kubectl in various stages to deploy to our testing, acceptance and production clusters.

Different business units: in a Pipeline you can use an input step to ask whether the Pipeline should proceed or not. You can specify who may press the button, so this is how you could solve the deployment to different clusters. (Ideally, when you get to CD, people will realize that pressing the button several times per day is silly and they'll just automate the entire deployment.)

Rollback: we rely on Kubernetes's rollback system for this.

Credentials: we provision the different Kubernetes credentials using Ansible directly to this Jenkins agent.

To reduce code duplication, we introduced a shared Jenkins Pipeline library, so each (micro)service talks to all Kubernetes clusters in a standardized way.

Note that we use plain Jenkins, Docker and Kubernetes. There is likely tons of software to further ease this process, so let's leave that open for other answers.

Next comes a table of results. The piece continues afterwards.
+++
Calculated reactions (gas phase, electronic energies; relative to separate molecules; closed-shell steps only)

**BrSOC1=CC1.C=CCNCS**
* SCN/C=C\C[C@H]1C[C@@H]1OSBr, activation energy 102 ± 4 kJ/mol
* C=CCNCSSBr.O=C1CC1, activation energy 127 ± 4 kJ/mol

---

**C=C=CCC1(C)COC1**
* C=C[C@H]1C[C@]2(C)CO[C@H]12, activation energy 211 ± 9 kJ/mol
* C=C=CCC(=C)C.C=O, activation energy 288 ± 9 kJ/mol
* C=C1C[C@]2(C)CO[C@H]1C2, activation energy 310 ± 9 kJ/mol
* C=C1CC1C1(C)COC1, activation energy 320 ± 2 kJ/mol

---

**CCC[C@H](N)[C@H](C)[C@@H](C)S**
* CC=S.CCCC(N)CC, activation energy 326 ± 3 kJ/mol
* CCC(C)S.CCCC=N, activation energy 421 ± 3 kJ/mol
* CCC.C[C@@H](S)[C@@H](C)C=N, activation energy 440 ± 3 kJ/mol
+++
-- end --


We're working on an open source project called Jenkins X which is a proposed sub project of the Jenkins foundation aimed at automating CI/CD on Kubernetes using Jenkins pipelines and GitOps for promotion across environments.

If you want to see how to automate CI/CD with multiple environments on Kubernetes using GitOps for promotion between environments and Preview Environments on Pull Requests you might wanna check out my recent talk on Jenkins X at DevOxx UK where I do a live demo of this on GKE.

